Monday, January 21, 2008

Fiona and Further Musings

This latest video is of Fiona playing with her inflatable ball. It is amusing; at least it was for her.

I have not included any meaningless rantings lately, so the time is upon us. I was assigned to read the book, Shaped By the Word: The Power of Scripture in Spiritual Formation, by M. Robert Mulholland, Jr., for an upcoming class. First of all, I seem to have a bias against books that are "spiritual formation" books. They tend to leave a bad taste in my mouth. I need to state this up front lest you think I am a mere objective observer. Anyway, needless to say, I found the book odd. The author's thesis is that one needs to read Scripture 'formationally' instead of 'informationally' and allow God to shape our understanding of the text. You must "allow the [Scripture] passage to open to you its deepest dimensions, its multiple layers of meaning (p. 56)."

Firstly, I am not sure one can distinguish information from formation. I understand Mulholland's point that we can read Scripture simply for information without allowing ourselves to be transformed. But, this dicotomy cannot be pressed too far. In fact, when one encounters Scripture, one must begin with information (as Mulholland puts it). The importance of authorial intent is paramount; what did the original author intend to communicate? Unfortunately, Mulholland only dedicates less than two pages to this point. One cannot proceed to transformation (which I agree that this must be reached) until one establishes what God intended to say to the original audience. If we jump directly to 'formational' reading, we inevitably become lost in a sea of ambiguity and potentially land in a reader-response approach to Scripture. I hear enough of "what this passage means to me" already. Personally, I am far too warped a person to trust myself to "what this passage means to me." But perhaps this is a too conservative approach...

Lastly, I am beginning to appreciate the communal aspect of sanctification. I think often this gets missed by spiritual formationists. The typical approach is that spiritual formation is something that God does in me and then I turn and make the world better. Oh yeah, and it takes place in the church. But study your Bible at home. By yourself. In a closet. Pray there. It's personal. I am overstating my case, to be sure, but Scripture never portrays spiritual formation as something accomplished by myself. It is inherently communal and done in the midst of brothers and sisters in Christ, as is the act of reading and interpreting Scripture. Ha! How's that for a pastoral plug! I have ranted and raved far too long. Good bye!


Burly said...

Falls a little short of a rant. It was "helpfully critical." Who assigned it?

Anonymous said...


Your Dad's musings are a little over my ability for casual reading but I sure did enjoy watching you playing with your ball. You are changing SO fast and Grandma is missing you more and more. Thanks, Mom and Dad for making new videos almost weekly for your "distance" family. Think our little babe is going to be left handed--holding the pacifier and playing with the ball. She will be her Mama's daughter!!! How awesome. Love, Gma H

Anonymous said...

The piece is interrupted here by simulation data:
Calculated start, saddle point and product (gas phase, electronic energies; ±1.7 kJ/mol)

CCOCCC(=O)C(C)=O → C=CC(=O)C(C)=O.CCO (loss of ethanol)

Reactant (Å):
C -1.30 -2.99 -0.34
C -0.66 -1.64 -0.53
O 0.70 -1.83 -0.85
C 1.37 -0.66 -1.27
C 1.55 0.36 -0.15
C 0.41 1.32 0.00
O -0.38 1.59 -0.88
C 0.28 2.04 1.36
C -0.87 2.99 1.50
O 1.09 1.83 2.23
H -2.36 -2.88 -0.10
H -0.82 -3.52 0.48
H -1.20 -3.59 -1.24
H -1.15 -1.08 -1.34
H -0.76 -1.04 0.38
H 0.84 -0.20 -2.10
H 2.35 -1.00 -1.61
H 1.75 -0.14 0.80
H 2.43 0.97 -0.35
H -1.81 2.45 1.39
H -0.85 3.72 0.69
H -0.82 3.48 2.46

Transition state (Å), 225 kJ/mol above it:
C -1.28 -3.32 -0.71
C -1.02 -1.84 -0.64
O 0.41 -1.63 -0.41
C 1.12 -0.48 -1.18
C 1.41 0.39 -0.03
C 0.42 1.38 0.26
O -0.69 1.45 -0.28
C 0.77 2.39 1.36
C -0.24 3.48 1.60
O 1.81 2.31 1.98
H -2.35 -3.50 -0.87
H -0.98 -3.81 0.21
H -0.73 -3.77 -1.54
H -1.28 -1.33 -1.56
H -1.55 -1.36 0.18
H 0.38 -0.09 -1.88
H 1.96 -0.95 -1.67
H 0.70 -0.89 0.45
H 2.42 0.52 0.33
H -1.25 3.06 1.63
H -0.21 4.18 0.77
H -0.00 4.00 2.53

Product (Å), at +54 kJ/mol:
C -2.08 -3.93 -0.76
C -1.11 -2.76 -0.72
O 0.23 -3.18 -0.51
C 1.40 -0.09 -0.50
C 1.73 1.05 0.11
C 0.72 2.11 0.31
O -0.44 2.02 -0.04
C 1.18 3.39 1.02
C 0.15 4.46 1.19
O 2.33 3.48 1.41
H -3.08 -3.58 -0.98
H -2.10 -4.45 0.20
H -1.78 -4.64 -1.53
H -1.11 -2.24 -1.67
H -1.41 -2.05 0.05
H 0.39 -0.24 -0.85
H 2.11 -0.89 -0.66
H 0.27 -3.66 0.32
H 2.73 1.25 0.48
H -0.69 4.08 1.77
H -0.25 4.74 0.22
H 0.60 5.32 1.68

Bond lengths, start to saddle to product (Å; atoms in order): O3–C4 1.41, 1.56, 3.30; C5–H18 1.09, 1.54, 4.94; O3–H18 2.59, 1.16, 0.96

* * *

Calculated reactions and barriers (gas phase, no zero-point energy; reactants and products apart; closed-shell steps only)

C=C1C[BH2-:1][O+]=[C:2]1CF>>C=C1C[BH:1]O[CH:2]1CF
broken B1–H3; formed C2–H3
Ea = 1.26 ± 0.03 eV, reaction energy -1.51 ± 0.02 eV

FCC1=[O+][BH2-:1]CC1=[CH2:2]>>FCC1=C([CH3:2])C[BH:1]O1
broken B1–H3; formed C2–H3
Ea = 2.22 ± 0.03 eV, reaction energy -1.70 ± 0.02 eV

FC[C:4]1=[O+][BH2-:1]C[C:2]1=[CH2:3]>>FC[C@@:4]12O[BH:1]C[C@@H:2]1[CH2:3]2
broken B1–H5; formed C2–H5, C3–C4
Ea = 2.93 ± 0.09 eV, reaction energy -1.25 ± 0.02 eV

F[CH2:4]C1=[O+][BH2-:1][CH2:2]C1=[CH2:3]>>F/[CH:4]=C(/O[BH2:1])C(=[CH2:2])[CH3:3]
broken B1–C2, C4–H5; formed C3–H5
Ea = 3.05 ± 0.03 eV, reaction energy -0.34 ± 0.03 eV

---

CN1C[C:1]1=[NH:2].O=C(Br)/[CH:4]=N\[CH3:3]>>CN1C[C@H:1]1[NH:2][C@H:4](N=[CH2:3])C(=O)Br
broken C3–H5; formed C1–H5, N2–C4
Ea = 1.72 ± 0.04 eV, reaction energy -1.03 ± 0.03 eV

---

C[C@@H](C(=N)CP)[C@H:2]([CH3:1])[OH:3]>>CC(C(=N)CP)[CH:2]=[CH2:1].[OH2:3]
broken C1–H4, C2–O3; formed O3–H4
Ea = 3.24 ± 0.03 eV, reaction energy 0.78 ± 0.03 eV

C[C@H:1]([OH:2])[C@@H:3](C)C(=N)CP>>C[CH2:3]C(=N)CP.C[CH:1]=[O:2]
broken C1–C3, O2–H4; formed C3–H4
Ea = 4.01 ± 0.03 eV, reaction energy 0.77 ± 0.03 eV

C[C@@H](C(=N)CP)[C@H:2]([CH3:1])[OH:3]>>CC(C(=N)CP)[CH:2]=[O:3].[CH4:1]
broken C1–C2, O3–H4; formed C1–H4
Ea = 4.08 ± 0.03 eV, reaction energy 0.67 ± 0.03 eV

C[C@@H]([C@@H](C)[C:2](=N)[CH2:3]P)[OH:1]>>C[C@H]1[C@@H](C)[C:2](=N)[O:1]1.P[CH3:3]
broken O1–H4, C2–C3; formed O1–C2, C3–H4
Ea = 4.24 ± 0.03 eV, reaction energy 0.85 ± 0.03 eV

C[C@H](O)[C@@H](C)[C:1](=[NH:2])[CH2:3]P>>C[C@H](O)[C@@H](C)[C:1]#[N:2].P[CH3:3]
broken C1–C3, N2–H4; formed C3–H4
Ea = 4.33 ± 0.03 eV, reaction energy 0.32 ± 0.03 eV

---

C[NH:1][C@:2]1(C#N)[C@@H:3](N)[N:4]1[OH:5]>>C/[N:1]=[C:2](C#N)/[N:4]=[CH:3]/N.[OH2:5]
broken N1–H6, C2–C3, N4–O5; formed O5–H6

First of all let me say that I can't believe that Josh is a dad. Second, Lisa and I love to watch the vidoes of Fiona. She's so cute!! I've been trying to get your guy's email address for a while but it hasn't exactly worked out. Send me a message sometime ( By the way its Dave Franks.

~Heidi 8) ~ said...

Hi Josh,
This is a very random post for your blog,for two reasons. One is that i'm Naomi's sister and two is b/c i'm actually inquiring about possibly putting on some sort of youth event with your church. I am in a Leadership Development program this year that brings us down to bryson city for 2 weeks in the end of April. There we will be doing some kayaking, hiking on the AT and then I am in charge of doing a sort of mini missions trip. We have worked in the past with The Grove Church, as there are some LDP alumni there, however we are not sure at the moment if things are going to work out there this year or not. This is why I am contacting you to see if there might be an opportunity to collaborate something with you. Anyways if you could email me that would be much appreciated and then I could give you a little clearer picture of this whole idea.